We have all, at one point, undoubtedly been exposed to the horde of modern-day religious capitalists who boast some intrinsic sanctity through the medium of late night television. These “televangelists” promise devotees medical miracles, solutions to familial and economic struggles and divine intervention — for a price. For many of us, these “holy” men and women who demand a donation every month in return for prayers are clearly scam artists, and it seems ludicrous that anyone could buy into it. However, some of the most famous televangelists make millions of dollars each year from their deceptions.
Creflo Dollar, a televangelist and leader of the World Changers Church based in Georgia is one example of the pastor/con-artist persona. Dollar recently petitioned members of his church for donations to prove how faithful they are so he could buy a $70 million private jet “in order to fulfill the mission of the ministry.” The 30,000 members delivered, completely playing into what’s known as prosperity theology, or the idea that giving one’s own money to the church will result in the subsequent flourishing of personal wealth.
One aspect of televangelism that makes these con-artists so grossly wealthy is that the money coming in is tax exempt and there is little to no supervision by the IRS or any third party as to how the money is spent. These TV networks and televangelist groups classify themselves as churches, meaning that their finances are kept completely private. The practice of televangelism is nothing more than a business that sells intangible products such as “salvation” and “healing.” Televangelists should be held accountable and monitored like any other corporation.
Paul and Janice Crouch, a televangelist couple (though he is now deceased) and creators of Trinity Broadcasting Network lived in separate his and hers mansions in California but claimed on TV that they had no personal assets, according to a report by Courthouse News. Scam artists like the Crouches freely siphon money out of individuals daily and have never been held accountable for the fraud their business is built upon. We may not have the right to shut them down if they’re conning people through religious fanaticism, but we can at least ensure their profits are being taxed justly for the corporations that they are.
It should be noted, however, that it is not possible to directly audit and alter the content of a televangelist’s sermon. Monitoring televangelist programs is an issue of free speech; these charismatic religious speakers must be afforded the same rights to free speech as every other American. But as an entity deriving profit off of some type of offered service (e.g. customers purchasing tickets for a televangelist event or convention), such programs essentially become a corporation and should be monitored as such economically. In the same way that clothing manufacturers and meat packing factories are given specific protocol to follow regarding employment, working conditions, quality control, etc., televangelist businesses should be monitored in the sense that any profit made should be taxed, and the way the money is spent should be closely supervised, as with any other business.
The fact of the matter is that no matter how much scrutiny society puts these con-artists under, their loyal followers, who are being exploited through their faith, will remain loyal. The mystery behind televangelist programs often involves some form of deception or manipulation of people’s tendencies to believe in something otherworldly over what’s rational. For example, one’s experience being “healed” at such a convention or event leads them to harbor a more positive outlook on life or take on healthier habits that assist them in battling illness.
The reliance upon religion that so many have has become an arena of spiritual connivery. Any attempt to audit televangelists might make them less rich, but they will still be exponentially wealthy. The only way to truly end this trend of religious fraud is to combat all scamming pastor’s well-deserved exercise of free speech with some of our own. Making the truth known in a broader sphere and consistently ousting these individuals for the con artists they are will eventually ensure that their approval ratings plummet and people go back to the old fashioned kind of prayer, the kind that doesn’t require a checkbook.

== Exercise ==
Copy the lines further down exactly.

== Given ==
'''
Computed reactant, transition state and product (electronic energies, gas phase; ±0.9 kcal/mol)

CC1=C2CSNN2/C1=C(/N)Cl → CC1=C(C[S+]=N)[N-]/C1=C(/N)Cl (ring opening)

Start (Å)
C 0.510 -1.727 1.291
C -0.035 -0.693 0.379
C -1.257 -0.175 0.100
C -2.578 0.190 0.656
S -2.803 1.868 -0.052
N -1.111 1.981 -0.583
N -0.840 0.604 -1.040
C 0.511 0.138 -0.696
C 1.679 0.536 -1.198
N 2.940 0.223 -0.695
Cl 1.707 1.662 -2.503
H -0.256 -2.062 1.988
H 1.346 -1.337 1.873
H 0.865 -2.599 0.739
H -3.394 -0.430 0.291
H -2.571 0.205 1.743
H -1.167 2.536 -1.437
H 3.614 0.024 -1.421
H 2.908 -0.524 -0.016

Saddle point (Å), 24 kcal/mol above the start
C 0.517 -1.621 1.313
C 0.016 -0.639 0.327
C -1.181 -0.031 0.024
C -2.501 0.223 0.650
S -2.961 1.887 0.088
N -1.427 2.470 0.066
N -0.743 0.621 -1.139
C 0.559 0.069 -0.851
C 1.734 0.277 -1.451
N 2.974 -0.165 -0.988
Cl 1.829 1.267 -2.856
H -0.252 -1.862 2.043
H 1.382 -1.222 1.848
H 0.827 -2.548 0.827
H -3.285 -0.448 0.300
H -2.433 0.171 1.735
H -1.457 3.316 -0.510
H 3.582 -0.469 -1.734
H 2.890 -0.875 -0.276

Product (Å), +15 kcal/mol from the start
C 0.714 -0.534 1.448
C 0.096 -0.307 0.127
C -1.188 -0.038 -0.405
C -2.549 0.187 0.124
S -2.751 1.873 0.749
N -1.643 1.847 1.919
N -0.815 0.021 -1.708
C 0.540 -0.257 -1.276
C 1.673 -0.362 -1.975
N 2.949 -0.498 -1.435
Cl 1.652 -0.223 -3.689
H -0.002 -0.332 2.240
H 1.570 0.130 1.591
H 1.074 -1.562 1.542
H -3.280 0.066 -0.674
H -2.783 -0.486 0.948
H -1.660 2.779 2.337
H 3.539 -1.112 -1.978
H 2.935 -0.772 -0.464

Bond lengths, start to saddle to product (Å; atoms in order): N6–N7 1.48, 2.31, 4.14


C=C(C)CSCc1ccc(F)cc1 → C[C@@]12CSCC3=C[C@@H]1C(F)=C[C@H]3C2

Start (Å)
C 0.066 -1.390 -1.932
S 1.047 -2.349 -0.736
C 0.057 -2.099 0.753
C -0.097 0.053 -1.566
C -1.286 0.506 -1.001
C -1.427 1.827 -0.584
C -0.359 2.685 -0.753
F -0.482 3.963 -0.356
C 0.833 2.277 -1.328
C 0.955 0.954 -1.730
C 0.374 -0.909 1.626
C -0.663 -0.647 2.678
C 1.475 -0.168 1.508
H -0.906 -1.869 -2.045
H 0.607 -1.501 -2.873
H -0.994 -2.069 0.454
H 0.174 -3.010 1.343
H -2.115 -0.179 -0.879
H -2.342 2.189 -0.140
H 1.639 2.986 -1.448
H 1.888 0.612 -2.160
H -0.832 -1.535 3.291
H -1.618 -0.390 2.216
H -0.365 0.172 3.330
H 1.657 0.657 2.182
H 2.203 -0.365 0.735

Saddle point (Å), 54 kcal/mol above the start
C 0.297 -1.452 -2.167
S 0.479 -2.586 -0.712
C -0.454 -1.761 0.626
C 0.035 -0.075 -1.664
C -1.213 0.177 -1.185
C -1.332 1.106 -0.115
C -0.449 2.213 -0.140
F -0.823 3.337 0.499
C 0.763 2.092 -0.722
C 1.104 0.725 -1.082
C 0.037 -0.395 1.102
C -0.445 0.018 2.465
C 1.302 0.011 0.614
H -0.530 -1.806 -2.780
H 1.226 -1.553 -2.725
H -1.516 -1.745 0.387
H -0.335 -2.472 1.451
H -2.040 -0.478 -1.429
H -2.272 1.220 0.410
H 1.502 2.878 -0.693
H 2.085 0.589 -1.524
H 0.036 -0.586 3.240
H -1.522 -0.114 2.570
H -0.207 1.063 2.660
H 1.800 0.796 1.173
H 1.960 -0.802 0.329

Product (Å), +28 kcal/mol from the start
C 0.318 -1.452 -2.209
S 0.328 -2.561 -0.718
C -0.600 -1.638 0.578
C 0.086 -0.090 -1.663
C -1.151 0.181 -1.218
C -1.110 0.858 0.125
C -0.389 2.155 -0.065
F -0.987 3.281 0.355
C 0.778 2.096 -0.691
C 1.190 0.661 -0.929
C -0.199 -0.170 0.947
C -0.402 0.041 2.441
C 1.249 0.059 0.517
H -0.487 -1.759 -2.875
H 1.279 -1.601 -2.698
H -1.669 -1.709 0.385
H -0.390 -2.274 1.442
H -2.016 -0.387 -1.536
H -2.082 0.995 0.593
H 1.406 2.942 -0.924
H 2.149 0.582 -1.437
H 0.282 -0.579 3.022
H -1.422 -0.213 2.733
H -0.223 1.084 2.705
H 1.744 0.775 1.170
H 1.802 -0.876 0.535
'''

== Solution ==
Computed reactant, transition state and product (electronic energies, gas phase; ±0.9 kcal/mol)

CC1=C2CSNN2/C1=C(/N)Cl → CC1=C(C[S+]=N)[N-]/C1=C(/N)Cl (ring opening)

Start (Å)
C 0.510 -1.727 1.291
C -0.035 -0.693 0.379
C -1.257 -0.175 0.100
C -2.578 0.190 0.656
S -2.803 1.868 -0.052
N -1.111 1.981 -0.583
N -0.840 0.604 -1.040
C 0.511 0.138 -0.696
C 1.679 0.536 -1.198
N 2.940 0.223 -0.695
Cl 1.707 1.662 -2.503
H -0.256 -2.062 1.988
H 1.346 -1.337 1.873
H 0.865 -2.599 0.739
H -3.394 -0.430 0.291
H -2.571 0.205 1.743
H -1.167 2.536 -1.437
H 3.614 0.024 -1.421
H 2.908 -0.524 -0.016

Saddle point (Å), 24 kcal/mol above the start
C 0.517 -1.621 1.313
C 0.016 -0.639 0.327
C -1.181 -0.031 0.024
C -2.501 0.223 0.650
S -2.961 1.887 0.088
N -1.427 2.470 0.066
N -0.743 0.621 -1.139
C 0.559 0.069 -0.851
C 1.734 0.277 -1.451
N 2.974 -0.165 -0.988
Cl 1.829 1.267 -2.856
H -0.252 -1.862 2.043
H 1.382 -1.222 1.848
H 0.827 -2.548 0.827
H -3.285 -0.448 0.300
H -2.433 0.171 1.735
H -1.457 3.316 -0.510
H 3.582 -0.469 -1.734
H 2.890 -0.875 -0.276

Product (Å), +15 kcal/mol from the start
C 0.714 -0.534 1.448
C 0.096 -0.307 0.127
C -1.188 -0.038 -0.405
C -2.549 0.187 0.124
S -2.751 1.873 0.749
N -1.643 1.847 1.919
N -0.815 0.021 -1.708
C 0.540 -0.257 -1.276
C 1.673 -0.362 -1.975
N 2.949 -0.498 -1.435
Cl 1.652 -0.223 -3.689
H -0.002 -0.332 2.240
H 1.570 0.130 1.591
H 1.074 -1.562 1.542
H -3.280 0.066 -0.674
H -2.783 -0.486 0.948
H -1.660 2.779 2.337
H 3.539 -1.112 -1.978
H 2.935 -0.772 -0.464

Bond lengths, start to saddle to product (Å; atoms in order): N6–N7 1.48, 2.31, 4.14


C=C(C)CSCc1ccc(F)cc1 → C[C@@]12CSCC3=C[C@@H]1C(F)=C[C@H]3C2

Start (Å)
C 0.066 -1.390 -1.932
S 1.047 -2.349 -0.736
C 0.057 -2.099 0.753
C -0.097 0.053 -1.566
C -1.286 0.506 -1.001
C -1.427 1.827 -0.584
C -0.359 2.685 -0.753
F -0.482 3.963 -0.356
C 0.833 2.277 -1.328
C 0.955 0.954 -1.730
C 0.374 -0.909 1.626
C -0.663 -0.647 2.678
C 1.475 -0.168 1.508
H -0.906 -1.869 -2.045
H 0.607 -1.501 -2.873
H -0.994 -2.069 0.454
H 0.174 -3.010 1.343
H -2.115 -0.179 -0.879
H -2.342 2.189 -0.140
H 1.639 2.986 -1.448
H 1.888 0.612 -2.160
H -0.832 -1.535 3.291
H -1.618 -0.390 2.216
H -0.365 0.172 3.330
H 1.657 0.657 2.182
H 2.203 -0.365 0.735

Saddle point (Å), 54 kcal/mol above the start
C 0.297 -1.452 -2.167
S 0.479 -2.586 -0.712
C -0.454 -1.761 0.626
C 0.035 -0.075 -1.664
C -1.213 0.177 -1.185
C -1.332 1.106 -0.115
C -0.449 2.213 -0.140
F -0.823 3.337 0.499
C 0.763 2.092 -0.722
C 1.104 0.725 -1.082
C 0.037 -0.395 1.102
C -0.445 0.018 2.465
C 1.302 0.011 0.614
H -0.530 -1.806 -2.780
H 1.226 -1.553 -2.725
H -1.516 -1.745 0.387
H -0.335 -2.472 1.451
H -2.040 -0.478 -1.429
H -2.272 1.220 0.410
H 1.502 2.878 -0.693
H 2.085 0.589 -1.524
H 0.036 -0.586 3.240
H -1.522 -0.114 2.570
H -0.207 1.063 2.660
H 1.800 0.796 1.173
H 1.960 -0.802 0.329

Product (Å), +28 kcal/mol from the start
C 0.318 -1.452 -2.209
S 0.328 -2.561 -0.718
C -0.600 -1.638 0.578
C 0.086 -0.090 -1.663
C -1.151 0.181 -1.218
C -1.110 0.858 0.125
C -0.389 2.155 -0.065
F -0.987 3.281 0.355
C 0.778 2.096 -0.691
C 1.190 0.661 -0.929
C -0.199 -0.170 0.947
C -0.402 0.041 2.441
C 1.249 0.059 0.517
H -0.487 -1.759 -2.875
H 1.279 -1.601 -2.698
H -1.669 -1.709 0.385
H -0.390 -2.274 1.442
H -2.016 -0.387 -1.536
H -2.082 0.995 0.593
H 1.406 2.942 -0.924
H 2.149 0.582 -1.437
H 0.282 -0.579 3.022
H -1.422 -0.213 2.733
H -0.223 1.084 2.705
H 1.744 0.775 1.170
H 1.802 -0.876 0.535